~~~
CC(O)=C=O with 7 partners: lowest computed barriers found (gas phase, no zero-point energy; relative to separate molecules; ±0.5 kcal/mol)

| partner | products | barrier (kcal/mol) | reaction energy (kcal/mol) |
|---|---|---|---|
| silane | CC(O)([SiH3])C=O | 21.3 | -39.1 |
| methylamine | C[NH2+]/C([O-])=C(\C)O | 0.7 | -7.7 |
| boron trifluoride | C/C(O)=C(/F)OB(F)F | 20.3 | -12.1 |
| N,N-dimethylvinylamine | CC(=O)C(=O)C(C)N(C)C | 14.4 | -45.9 |
| methanethiol | CSC(C)(O)C=O | 23.5 | -38.4 |
| 2-methoxybutadiene | C=C(CCC(=O)C(C)=O)OC | 19.1 | -50.7 |
| nitrone | C/C(O)=C1\OCN(C)O1 | -0.2 | -30.8 |

-----

Isomers, calculated energies in kJ/mol (gas phase, electronic energies; best shapes found; machine-learned potential, ±3 kJ/mol)

C[C@@H](Br)[C@H](F)OCF  0
FCOC(F)CCBr  1
C[C@H](F)[C@@H](Br)OCF  20

CCCC1=NC=CSC1  0
CC/C=C1\CSCC=N1  28
C/C=C\C1=NCCSC1  33
C=C(/C=C\C)/N=C\CS  104
CC[C@@H]1C2=N[C@@H]1CSC2  193

-----

Calculated reactions, lowest barriers found (gas phase, electronic energies; reactants and products apart; closed-shell steps only; ±0.7 kcal/mol)

Reactant: CC/C(Cl)=C(/CC)C(C)(C)F
Product: CC=C=C(CC)C(C)(C)F.Cl
Reaction energy: 25 kcal/mol
Barrier: 62 kcal/mol

Reactant: CC/C(Cl)=C(/CC)C(C)(C)F
Product: C.C/C=C(Cl)\C(CC)=C(/C)F
Reaction energy: 17 kcal/mol
Barrier: 90 kcal/mol

Reactant: C=CC(C)=C=O.FB(F)F
Product: CC(=C=O)C(CF)B(F)F
Reaction energy: 25 kcal/mol
Barrier: 46 kcal/mol

Reactant: C=CC(C)=C=O.FB(F)F
Product: C/C=C(/C#[O+])C[B-](F)(F)F
Reaction energy: 16 kcal/mol
Barrier: 62 kcal/mol

Reactant: C=CC(C)=C=O.FB(F)F
Product: C=CC1C/C1=[O+]/[B-](F)(F)F
Reaction energy: 14 kcal/mol
Barrier: 63 kcal/mol

Reactant: C=CC(C)=C=O.FB(F)F
Product: C=C(C(=O)F)C(C)B(F)F
Reaction energy: 3 kcal/mol
Barrier: 64 kcal/mol

Reactant: C#CCC(C)=C=O.CBC
Product: CB(C)/C=C/CC(C)=C=O
Reaction energy: -50 kcal/mol
Barrier: 3 kcal/mol

Reactant: C#CCC(C)=C=O.CBC
Product: CB/C(=C\C)CC(C)=C=O
Reaction energy: -40 kcal/mol
Barrier: 21 kcal/mol
~~~

Copy the lines before this from the one with "Product: C=CC1C/C1=[O+]/[B-](" on.

Product: C=CC1C/C1=[O+]/[B-](F)(F)F
Reaction energy: 14 kcal/mol
Barrier: 63 kcal/mol

Reactant: C=CC(C)=C=O.FB(F)F
Product: C=C(C(=O)F)C(C)B(F)F
Reaction energy: 3 kcal/mol
Barrier: 64 kcal/mol

Reactant: C#CCC(C)=C=O.CBC
Product: CB(C)/C=C/CC(C)=C=O
Reaction energy: -50 kcal/mol
Barrier: 3 kcal/mol

Reactant: C#CCC(C)=C=O.CBC
Product: CB/C(=C\C)CC(C)=C=O
Reaction energy: -40 kcal/mol
Barrier: 21 kcal/mol

It’s easy to lump Montreal’s Michael Feuerstack into the confessional singer-songwriter category. On the surface, he fits the bill; he’s a guy who travels the world playing guitar songs under his own name. Sometimes it’s with a rotating cast of musicians and other times — like in June when he tours Europe — it’s just Feuerstack and his music. Instead of confessions, Feuerstack is the one asking the questions leaving it open for the listener to make the confession. His music is chill and at times the lyrics weigh heavy.
On Feuerstack’s fourth full-length album, Natural Weather, the artist offers the chance for the listener to become like an adventurer on a scavenger hunt. Observations and clues are left, but the questions remain open-ended.
“Even when there’s a narrative in one of my songs, it’s usually not that linear. It’s not mapped out very clearly,” says Feuerstack.
“I’ll provide elements of narratives and then people can kind of piece it together for themselves.”
Take “Heaven Bells” for example. The fifth track of the album describes different heavenly sounds but keeps coming back to the questions “How do you get the light to bend?” and “How do you mark the time?”.
The pensive approach continues on the next song, “Bird of Prey” where questions are asked and requests made in the same verse. Third track, “Jerome & I”, alternates between verses of questions and a chorus with three lines that start with the phrase “I know.”
“It’s not about finding answers or laying anything out, it’s about playing with the material that we have. Whether that’s musical ideas or poetic ideas, or questions about big topics or questions about little topics. It’s a lot more interesting to just mull things over than it is to preach at people.”
Music as a balm
Naturally, the new album has a gentle pace with room to meditate and let the words marinate. To borrow from the title of his 2016 EP, Adult Lullabies, Feuerstack has a way of producing comfort through song.
“As far as (the album) being relaxing, to me that’s just a byproduct of what I want out of it. I find carry a lot of anxiety day to day, playing music is something of a balm for that. It’s one of the things I enjoy playing with some music. But I still like to throw some jagged edges in there too once in a while.”
Home comfort
A veteran of the Canadian indie scene, Feuerstack has recorded music for over close to 25 years as Michael Feuerstack and under his retired moniker Snailhouse. No stranger to the recording studio, the Montreal artist recorded Natural Weather at his own home with drums recorded in the basement of Jeremy Gara (Arcade Fire’s drummer). He says recording at home allows him to work at his own pace and it’s affordable.
“When I’m at home and I’m performing only for the recording, it captures a different kind of spirit (than the studio).”
Along with drums from Gara (who also helped record and mix), the album features backing vocals from Camille Delean, Michelle Tompkins and Mike O’Brien. Gara’s Arcade Fire bandmate Sarah Neufeld plays.
“Nobody who’s on there isn’t a dear friend already. It was kind of a no-brainer,” says Feuerstack of the guests on the record.
“It’s people who I’d be just as likely to have over for a drink.”
Recording at home also led to a slight change in the song-writing process, although Feuerstack didn’t stray too far from his normal flow, with songs coming together as they were captured more than in the past.
“Due to the fact it was made largely at home, it sort of allowed me to be a little looser with arrangements. I’d start recording a song before it was written for example. I think that’s unique to this record. In the past, at least for the most part, songs would be more or less mapped out before I even started to commit them to a recording.”
Touring after a break
In June, Feuerstack on a nine-show solo tour of Europe (with Canadian dates to be announced) and will help produce and record an album by The Fire Harvest, a band from Utrecht, Netherlands. It’ll be his first string of shows in months after he paused to collect his thoughts after finishing Natural Weather.
“The main thing I’m looking forward to is just playing my songs. It’s kind of been a while.”
Press photo by Nick Wilkinson